
An elegant way to create an infomation TableView

Primary LanguageObjective-C

(calculated results from elsewhere)
Computed reactant, transition state and product (gas phase, electronic energies; ±3 kJ/mol)

C[C@@H](SNO)[C@](O)(F)S → CC(SNO)C(F)=S.O (loss of water)

Reactant (Å):
C 1.48 0.58 0.06
C 0.18 -0.02 -0.42
S -0.82 -0.68 0.96
N -0.05 -2.20 1.10
O 1.00 -2.21 2.08
C -0.68 0.95 -1.23
O -1.64 0.24 -1.89
F 0.15 1.57 -2.14
S -1.37 2.36 -0.29
H 2.08 0.92 -0.78
H 2.04 -0.17 0.61
H 1.29 1.43 0.72
H 0.35 -0.88 -1.07
H -0.75 -2.85 1.42
H 0.65 -1.73 2.84
H -2.24 0.87 -2.31
H -2.27 1.61 0.36

Transition state (Å), 175 kJ/mol above it:
C 1.51 0.56 0.04
C 0.14 0.02 -0.33
S -0.74 -0.67 1.11
N 0.09 -2.17 1.15
O 1.20 -2.17 2.05
C -0.72 1.10 -0.93
O -2.01 0.47 -1.50
F -0.10 1.57 -2.06
S -1.47 2.31 0.10
H 2.03 0.93 -0.84
H 2.10 -0.23 0.50
H 1.40 1.38 0.76
H 0.23 -0.80 -1.04
H -0.57 -2.85 1.51
H 0.91 -1.68 2.83
H -2.03 0.70 -2.44
H -2.51 1.30 -0.88

Product (Å), at 33 kJ/mol:
C 1.78 0.41 0.07
C 0.30 0.39 -0.31
S -0.75 -0.23 1.04
N -0.11 -1.82 1.09
O 0.86 -2.00 2.13
C -0.18 1.75 -0.69
O -2.33 -0.33 -1.92
F 0.40 2.13 -1.83
S -1.19 2.71 0.09
H 2.38 0.75 -0.77
H 2.10 -0.59 0.36
H 1.94 1.08 0.92
H 0.14 -0.27 -1.16
H -0.88 -2.45 1.30
H 0.50 -1.57 2.91
H -3.10 0.15 -2.23
H -2.42 -0.34 -0.96

Changing bonds at start, saddle and product (Å; atoms numbered as listed): C6–O7 1.37, 1.55, 3.24; S9–H17 1.34, 1.75, 3.46; O7–H17 2.72, 1.15, 0.96


An elegant way to create an infomation TableView

In old days to create different function of rows in a TableView, you need to distinguish row function by indexPath , just like these:

Unrelated to the text above, calculated results:
'''
Easiest reactions found, calculated (gas phase, no zero-point energy; products apart; closed-shell steps only; from a machine-learned potential)

From CC(C)=C(Br)C#CCON
- C=C=CC(Br)=C(C)C.N=O: barrier 196 ± 3 kJ/mol; reaction energy 97 ± 3 kJ/mol

* * *

From CCC1(C(=S)S)OCCO1
- C=C.SC(S)=C1OCCO1: barrier 231 ± 3 kJ/mol; reaction energy 151 ± 3 kJ/mol  (loss of ethylene)
- CC[C@]1(OCC=O)S[C@@H]1S: barrier 252 ± 9 kJ/mol; reaction energy 58 ± 3 kJ/mol
- CC[C@]12OC[C@H](O1)C2(S)S: barrier 280 ± 9 kJ/mol; reaction energy 73 ± 3 kJ/mol
- C/C=C(/OCCO)C(=S)S: barrier 304 ± 3 kJ/mol; reaction energy 67 ± 3 kJ/mol
- CC=O.CCC(=O)C(=S)S: barrier 346 ± 3 kJ/mol; reaction energy 20 ± 3 kJ/mol  (loss of acetaldehyde)

* * *

From [SiH3][C@]1(Cl)CC[Si@H](Cl)O1
- O=C([SiH3])CC[SiH](Cl)Cl: barrier 120 ± 2 kJ/mol; reaction energy 16 ± 2 kJ/mol
- Cl[SiH2][C@H]1CC[Si@H](Cl)O1: barrier 138 ± 2 kJ/mol; reaction energy -140 ± 2 kJ/mol
- Cl.[SiH3]C1=CC[SiH](Cl)O1: barrier 161 ± 2 kJ/mol; reaction energy 63 ± 2 kJ/mol  (loss of hydrogen chloride)
- Cl[C@H]1CC[Si@H](Cl)O[SiH2]1: barrier 197 ± 2 kJ/mol; reaction energy -198 ± 2 kJ/mol
- [SiH3][C@@H]1O[Si@@H](Cl)C[C@@H]1Cl: barrier 245 ± 2 kJ/mol; reaction energy 16 ± 2 kJ/mol
- O[SiH](Cl)CCC(=[SiH2])Cl: barrier 297 ± 2 kJ/mol; reaction energy 96 ± 2 kJ/mol
'''

if (indexPath.row == 1) {
        //do something
    }else if(indexPath.row == 2){
        //do something

This can do , but when your product manager change some idea, remove or delete some rows, you will just became cracied about changing the old logic....

But with this RLCellModelManager, you can just

  • Use a model represent a row style and its function
  • DON'T NEED to distinguish row by if/else
  • Easy way to ADD or DELETE or MOVE any items in TableView

Here is THE CODE:

(calculated results from elsewhere)
+++
Isomers, calculated energies in kJ/mol (gas phase, no zero-point energy; best shapes found; machine-learned potential)

isomer,energy
COS/N=C(/C)CN=O,0
CON1CC(C)=NSO1,26 ± 3
COC1(C)C[N-]O[S+]=N1,59 ± 9
C=C1CN(OC)OSN1,70 ± 3

---

isomer,energy
CCC(O)PC(C)(C)C(=N)N,0
CC1(C)PC(O)CCC1(N)N,2 ± 3
CC(C)PC(O)CCC(=N)N,17 ± 3
CC(C)(P)C(N)(N)CCC=O,47 ± 3
CCC(N)(N)C(C)(C)PC=O,53 ± 3

---

isomer,energy
CN[Si](=O)CCN,0
NCC[Si]1(O)CN1,50 ± 2
N=C[SiH](O)CCN,58 ± 2
CN[Si@]1(O)C[C@@H]1N,76 ± 2
NC/C=[Si](\O)CN,154 ± 2

---

isomer,energy
N#CC1=C(F)SPS1,0
N#CC1(C(F)=S)PS1,70 ± 2
N#CC(=[PH]=S)C(F)=S,78 ± 2

---

isomer,energy
CCCC(=N)C(=O)Cl,0
CCC/C(Cl)=N/C=O,14 ± 2
CC/C=C(/Cl)C(=N)O,26 ± 2
CCCC1(Cl)NC1=O,115 ± 2
CCCC1(Cl)N=C1O,136 ± 2

---

isomer,energy
C=C(CS)OB(C)SC,0
CSB(C)C(C=O)CS,84 ± 3
CSB(C)/C(=C/S)CO,110 ± 3
CSB(C)C1(CS)CO1,164 ± 3
C=[O+]/C(CS)=[B-](/C)SC,298 ± 3
+++

self.cellModelManager = [[RLCellModelManager alloc]
//Sometimes you just need one TableViewCell
//but you could override it with your specific RLCellModel
initWithGlobalCellIdentifier:NSStringFromClass([RLMineInfoTableViewCell class]) 
//Sometimes you just need one Cell Height, 
//but you could override it with your specific RLCellModel
globalHeight:[RLMineInfoTableViewCell cellHeight]
globalReuseCellBlock:^(RLMineInfoTableViewCell *cell, RLCellModel *cellModel) {

        //Do things you used to do in 
        //- (UITableViewCell *)tableView:(UITableView *)tableView
        //cellForRowAtIndexPath:(NSIndexPath *)indexPath;
        NSDictionary *cellDict = cellModel.cellGenerateRuleDict;
        NSString *title = [cellDict objectForKey:@"title"];
        NSNumber *cellType = [cellDict objectForKey:@"cellType"];
        cell.generalType = cellType.integerValue;
        cell.titleLabel.text = title;
    customExtractCellModelBlock:^RLCellModel *(NSArray *cellModels, NSIndexPath *indexPath) {
        //Sometimes your TableView does not just have one section
        //(if you have one, just set this block to nil),
        //this Manager need to know how to extract cellModel from datasource
        //to do boring things for you
        return [[cellModels objectAtIndex:indexPath.section]objectAtIndex:indexPath.row];
self.cellModelManager.delegate = self;
self.tableView.delegate = self.cellModelManager;
self.tableView.dataSource = self.cellModelManager;

Let's see how to implement a row

//One Model represent a single Cell
RLCellModel *avatar = [RLCellModel new];

//You can retrieve this Dict in RLCellModelManager's GlobalReuseCellBlock 
avatar.cellGenerateRuleDict = @{@"cellType":@(GeneralTypeAvatar),
//If you set this property, it will override the manager's global height (only this row)
avatar.cellHeight = @([RLMineInfoTableViewCell cellHeightWithExtra]);

avatar.cellSelectedBlock = ^{
    //This block will trigger When the cell selected        

avatar.refreshBlock = ^(id cell){
    //This block will override the manager's global reuseBlock (only this row)

//Continue to create other cellModels

NSMutableArray *datasource = [NSMutableArray arrayWithArray:@[@[avatar, userName, realName, code,gender, qrcode],@[phone, cardNumber, recommandPerson]]];
//Just give the datasource to manager, then reload
self.cellModelManager.cellModels = datasource;
[self.tableView reloadData];

Here is screenshot of example: